Looking for a novel way to support your colleagues? We implemented peer-to-peer coaching groups, a method to tackle researchers’ work-related issues.
Stefano Zucca,
[1,5] shift of a group, calculated reaction energy and barrier (electronic energies, gas phase; closed-shell steps only)

(reaction energy, barrier; kcal/mol)
C=CC(=O)C1=C(OC)C1>>C=C/C(OC)=C1\CC1=O  -7 ± 1  56 ± 1
C/C(C(=O)N=O)=C1\CC1C>>C=C1C(C)=C(N=O)OC1C  -23 ± 2  32 ± 2
CS/C=C\C(C)=C\CO>>C/C(=C/C=S)C(C)CO  -5 ± 1  57 ± 1
S=NCN1CN1>>[NH-]N1CN=[S+]C1  -2 ± 2  40 ± 2
C=C=C1CCSC(F)=N1>>C=C1CC/C1=N/C(F)=S  6 ± 1  66 ± 1
FC1=NC1C#CC#CBr>>FC1=NC=C=C=C=C1Br  1 ± 1  75 ± 1
C#C/C(F)=C1\C=C2COC21>>FC1=C=COCC2=CC1=C2  36 ± 1  72 ± 1
N=C1C=CN[C@]1(F)[C@@H](O)[SiH3]>>N=C/C=C1/N[C@@]1(F)[C@@H](O)[SiH3]  42 ± 1  69 ± 1
C/C([O-])=C\C(=O)CC1CO1>>CC(=O)[C@H]1C[C@@H]([O-])CC1=O  -5 ± 1  36 ± 1
FC1=NC1C#CC#CBr>>FC1=NC(Br)=C=C=C=C1  0 ± 1  52 ± 1
-- end --
a personal account
Stefano is a neuroscientist interested in understanding how our brain integrates and uses sensory information from the outside world to guide our instinctive responses. He obtained a PhD in Neuroscience and Brain Technologies in Italy, at the Italian Institute of Technology. He did a postdoc in the department of Experimental Psychology at University College London (UCL) and he is now a Marie Skłodowska-Curie Fellow at University of Turin. In the past years he has been involved in activities aimed in raising awareness and promoting discussion about Mental Health in academia. In 2019 he became a Mental Health First Aider. In 2020 he developed and implemented at UCL a scheme based on coaching skills (PeerCoaching Group) to support researchers and improve their well-being. He has delivered several talks and workshops at national and international conferences speaking about stress in academic environments with a major focus on stressors among underrepresented groups in research. Stefano strongly believes in the importance of expanding and improving the dialog on academic mental health across all career stages in research. Only by acting all together will it be possible to build a better and more supportive research culture.
“…Suffering is seen as a badge of honour…”
These are the words of Cassie Hazell, lead author of a recent study reporting graduate students had twice as high a risk of developing severe anxiety compared to the general population in the United Kingdom (Hazell et al., 2021). The results perfectly match what was previously reported by other groups investigating mental health issues among academics (Levecque et al., 2017; Evans et al., 2018; Satinsky et al., 2021).
What makes being a researcher so challenging?
Recent surveys show that researchers experience recurrent and high levels of stress. Almost 40% of researchers globally and up to 60% in western countries experienced being overwhelmed fairly or very often (CACTUS Global Foundation, 2020). The working conditions are such that more than one-outof-two researchers have received or would like to receive help with their mental health (Wellcome Trust, 2020).
These data call for prompt intervention and for the development of new strategies to improve researchers’ well-being. Research institutions and universities usually offer counseling services to students and staff members. Despite being extremely important and useful, these services are often overbooked, and not always specifically developed or easily accessible for researchers. At University College London (UCL), we have implemented an additional supporting scheme to help researchers deal with work-related issues. Thanks to a collaboration with a group of scientists at Sainsbury Laboratory Cambridge University and the support from the UCL Wellbeing Team, we have implemented “Peer-to-peer coaching groups.” Researchers run this scheme for other researchers and rely on the creation of supportive groups to help each other by using coaching skills.
What is coaching?
Coaching is a process that aims to unlock a person’s potential to maximize their performance by developing realistic strategies to achieve specific goals. Coaching is based on a simple concept: each person has all the answers and skills required to deal with their issues and achieve their goals. The role of the coach is to help people find their own best solution. It differs from mentoring as a mentor gives advice and shares personal experiences, whilst a coach helps a person to define their goal and achieve it in their way. This approach is particularly powerful in academic environments, where people come from different scientific and cultural backgrounds.
What is a peer-to-peer coaching group?
A peer-coaching group is where researchers, who are the main players, learn and improve how to support people while sharing and discussing their issues. The aim is to create a supportive network for reciprocal help by applying coaching skills. After receiving basic training in coaching, researchers then manage the scheme by themselves.
To create a peer-to-peer coaching group, only a few steps are required:
- Gather volunteers: a stable group is fundamental, as the scheme relies on creating a safe space where people feel free to express themselves.
- Arrange a training session to learn about coaching and coaching skills.
- Establish a set of mutually accepted ground rules.
The group is now ready to start!
What does a peer-to-peer coaching session look like?
Each session follows a scheme that can be modified, depending on the group’s needs. The session starts with a check-in round, where each person briefly tells how they felt in the previous days, and if they encountered any issues at work. Participants are then split into small groups where everyone has a defined role of either a coach, a coachee, or an observer. The session lasts for about 40 minutes, during which roles can be swapped. The aim is to help a researcher set a goal and create a realistic plan to achieve it. Each session ends with feedback from the observers.
Implementing peer-to-peer coaching groups during the COVID-19 pandemic
In January 2020, we tested the scheme by setting up a pilot group. We first received training on coaching skills, arranged and developed by the UCL Wellbeing team, which consisted of a 4 hours session introducing the basis of coaching and training on active listening and the GROW (Goal, Reality, Options, Will) model. The COVID-19 pandemic forced us to switch to a remote version of the scheme, but we realized that online peer-to-peer coaching was extremely effective, especially in a scenario where social isolation became mandatory. Everyone in the group was able to apply and improve their coaching skills. The group ran for over a year, meeting every two weeks. Throughout the year, the group developed continuously based on the needs of the participating researchers. New members joined in and we introduced some mentoring elements, as we soon realized that many of the struggles were shared amongst the majority of researchers. We understood that the most powerful aspect of the peer-to-peer coaching group was to teach people how to listen properly. This made everyone feel heard and comfortable in sharing their issues. Shared issues and the plan to tackle them in a supportive group setting make the scheme effective, boosting everyone’s performance while improving their mental health.
Was the peer-to-peer coaching group useful?
To assess the scheme’s impact, we ran a short survey (unpublished data) among participants, and all members positively evaluated their experience in the group, finding it effective in reducing work issues. Everyone felt supported, and 80% of participants used some of the coaching skills outside the group. All members recommended the peer-to-peer coaching group scheme to support researchers. Some of them left anonymous comments on their experience:
“The coaching group has become a very important support in my daily life, especially during this period when our social contact has been reduced exponentially. There is something very special in knowing that there is a safe space where you can share your problems and know that you will get full attention, and very likely, potential solutions (or ideas for solutions) to your problem. Being able to discuss work-related issues has improved my well-being, which otherwise might have impaired my work.”
“It is very useful to create a safe place to share our experiences, and sharing itself is a large part of the support. I always feel more relieved and relaxed after the coaching session, either via helping others or receiving help.”
“I found the group useful for support when I was struggling with the workload. And also, from hearing about how others have the same problems (although that’s not technically part of the coaching per se). I think learning coaching and active listening skills will also be very useful.”
The peer-to-peer coaching group is now an official support scheme available at UCL. We created a dedicated website (Peer-To-Peer Coaching Group) with instructions on how to set up the group, resources on coaching, and a shared forum for UCL members to exchange opinions and suggestions. The scheme was officially presented during the Postdoctoral Appreciation Week in January 2021 and we now hope to expand the scheme beyond UCL.I believe in the need to develop different strategies to support academic mental health. Although support services are in place in many universities, their impact on researchers’ well-being is still limited. Research institutions and universities should prioritize creating supportive and healthy working environments, rather than only meeting academic metrics. I believe that improving the research culture will not just affect researchers’ well-being, but will significantly boost research productivity and quality. We have to stop losing talented minds because of bad work-life balance, high-stress levels, and poor mental health.
Computed reactant, transition state and product (gas phase, electronic energies; from a machine-learned potential, ±0.03 eV)

C[C@@H]1C(=O)OC=N[C@@H]1N → CC=C=O.N/C=N/C=O (retro-[4+2] cycloaddition)

Start (Å)
C 0.0 -1.6 -0.3
C 0.5 -0.2 -0.7
C 1.8 0.2 0.1
O 2.9 0.0 -0.4
O 1.6 0.6 1.4
C 0.3 0.9 1.8
N -0.7 1.0 1.1
C -0.6 0.9 -0.3
N -1.9 0.7 -0.9
H -0.8 -1.9 -0.8
H -0.2 -1.6 0.8
H 0.8 -2.3 -0.5
H 0.7 -0.2 -1.7
H 0.3 1.0 2.9
H -0.2 1.9 -0.7
H -1.8 0.5 -1.9
H -2.4 -0.0 -0.5

Saddle point (Å), 1.88 eV above the start
C 0.1 -1.9 -0.2
C 0.9 -0.8 -0.8
C 1.6 0.2 -0.3
O 2.3 1.1 -0.6
O 1.4 0.1 1.4
C 0.4 0.7 1.8
N -0.7 1.1 1.1
C -0.7 1.3 -0.2
N -1.8 1.1 -0.9
H -0.8 -2.1 -0.7
H -0.2 -1.6 0.9
H 0.7 -2.8 -0.1
H 1.0 -0.8 -1.9
H 0.3 0.9 2.9
H 0.1 1.8 -0.8
H -1.8 1.2 -1.9
H -2.6 0.7 -0.4

Product (Å), +1.04 eV from the start
C 0.8 -1.9 -0.6
C 0.6 -1.2 -1.9
C 0.9 0.1 -2.1
O 1.1 1.2 -2.2
O 0.9 -0.1 2.4
C -0.3 0.2 2.5
N -1.2 0.8 1.6
C -0.6 1.4 0.7
N -1.2 1.9 -0.4
H -0.2 -2.2 -0.2
H 1.2 -1.2 0.2
H 1.4 -2.8 -0.6
H 0.2 -1.7 -2.8
H -0.8 -0.1 3.5
H 0.5 1.5 0.6
H -0.7 2.3 -1.1
H -2.2 1.8 -0.4

Bond lengths, start to saddle to product (Å; atoms in order): C2–C8 1.54, 2.66, 3.80; C3–O5 1.38, 1.68, 4.45

-----

Calculated reactions, lowest barriers found (gas phase, no zero-point energy; reactants and products apart; closed-shell steps only)

product, barrier, reaction energy (kcal/mol)

C#CC12CN1C2.C=C1CC1S
C=C(CC1=CC1S)C12CN1C2	39 ± 1	-30 ± 1
C=C1CC1SC(=C)C12CN1C2	57 ± 2	-40 ± 1

CC#CC(O)(NO)SC
CC#CC(=O)NO.CS	31 ± 1	-1 ± 1
CC#CC(=O)SC.NO	36 ± 1	1 ± 1
C=S.CC=C=C(O)NO	41 ± 1	28 ± 1
CC#C/C(=N/O)SC.O	51 ± 1	0 ± 1
CC#C/C(=N\O)SC.O	54 ± 1	-3 ± 1

C=CB(C)C(C)ON
C=CBC.C=CON	38 ± 1	30 ± 1
CB1[C@@H](C)NO[C@H]1C	50 ± 2	-11 ± 1
CB1CCNOC1C	76 ± 1	-15 ± 1

C=C1C=NCC1=N
C=C1C=[NH+][CH-]C1=N	65 ± 1	21 ± 2
CC1=CN=CC1=N	82 ± 1	1 ± 1
N=C1C=N[C@H]2C[C@@H]12	92 ± 2	9 ± 1
C=C(C#N)/C=N\C	97 ± 1	9 ± 1
C=C/C=N\CC#N	99 ± 1	8 ± 1

C=C1N2C[C@H](C(C)=O)[C@@]12F
C=C[C@@]1(F)N=C[C@@H]1C(C)=O	63 ± 1	-26 ± 1
C=C(O)[C@H]1CN2C(=C)[C@]12F	70 ± 1	11 ± 1

CC1CC=N1.CPNCO
CPN(CO)[C@H]1C[C@@H](C)N1	49 ± 1	-19 ± 1

C=C=C(C)Cl.CN(C)CCO
C=C(OCCN(C)C)C(C)Cl	59 ± 1	-31 ± 1
C/C(Cl)=C(/C)CN(C)CCO	86 ± 2	-38 ± 1

COCOC=[OH+]
C[OH+]COC=O	5 ± 1	3 ± 1
C=[O+]COCO	43 ± 1	19 ± 1

-----

Isomers by computed energy, kcal/mol (gas phase, no zero-point energy; best shapes found; machine-learned potential)

isomer,energy
C=C1C=NCC1=N,0.0
CC1=CN=CC1=N,0.6 ± 0.5
C=C/C=N\CC#N,8.1 ± 0.5
C=C(C#N)/C=N\C,8.6 ± 0.5
N=C1C=N[C@H]2C[C@@H]12,8.8 ± 0.5
C=C1C=[NH+][CH-]C1=N,21.3 ± 2.1

---

isomer,energy
C[C@H](O)C[C@@H](C)[C@H](C)CC#N,0.0
C[C@H](O)C[C@H]1CC(=N)C[C@H]1C,0.9 ± 0.8
C[C@H](O)C[C@@H](C)[C@H](C)C=C=N,27.0 ± 0.8
Stefano Zucca
MSCA Postdoctoral Fellow
Twitter: @StefanoZucca5
[simulation data, not part of this article]
=====
Isomers by computed energy, kcal/mol (gas phase, no zero-point energy; best shapes found)

isomer,energy
O=CC1=PC=CC1=S,0.0
S=C1C=CP23=C1C2O3,18.7 ± 0.6
O=CC#C/C=C\P=S,22.3 ± 0.6
O=CC1=C2C=CP2S1,30.9 ± 0.6
C1=COC2C=PSC=12,47.9 ± 0.6
O=CC1=P23C=CC12S3,57.8 ± 0.6

isomer,energy
CC(C)=C1C=CC(S)=C1C,0.0
C=C(C)C1=C(C)C(S)=CC1,2.5 ± 0.7
C=C1C(S)=CCC1=C(C)C,3.7 ± 0.7
C=C1C(S)=CC[C@]12C[C@H]2C,12.4 ± 0.7
C=C(C)[C@]12CC=C(S)[C@H]1C2,15.9 ± 0.7

isomer,energy
C/N=C(\C=O)C/C(N)=C/F,0.0
C/N=C1/CC(N)(CF)C1=O,0.1 ± 0.7
CN[C@]1(C=O)CC(=N)[C@@H]1F,5.9 ± 0.7
C=N[C@]1(C=O)C[C@]1(N)CF,7.6 ± 0.7

isomer,energy
C[C@H]1C[C@H]1C=O,0.0
C/C=C\C=C/O,0.3 ± 0.2
C=CC/C=C\O,5.0 ± 0.2
CC1C/C1=C\O,20.0 ± 0.2

isomer,energy
C[SiH2]CC1(S)C=CN=CO1,0.0
C=N/C=C\SC(=O)C[SiH2]C,2.6 ± 0.7
C[SiH2]C[C@]12OCN=C[C@H]1S2,4.2 ± 0.7
C[SiH2]CC1OCN=CC1=S,6.1 ± 0.7
C[SiH2]/C=C1\OCN=CC1S,8.9 ± 0.7

isomer,energy
FC1CCCNC1,0.0
C[C@H]1C[C@@H](F)CN1,2.2 ± 0.5
C[C@H]1C[C@H](F)CN1,2.7 ± 0.5
C=CCC(F)CN,15.8 ± 0.5
NCC(F)C1CC1,21.0 ± 0.5
C=CC[C-](F)C[NH3+],85.8 ± 0.5
=====
CACTUS Global. (2020). “Joy and Stress Triggers: A global survey on mental health among researchers”.
Evans, T. M., Bira, L., Gastelum, J. B., Weiss, L. T., & Vanderford, N. L. (2018). Evidence for a mental health crisis in graduate education. Nature Biotechnology, 36(3), 282–284.
Hazell, C. M., Niven, J. E., Chapman, L., Roberts, P. E., Cartwright-Hatton, S., Valeix, S., & Berry, C. (2021). Nationwide assessment of the mental health of UK Doctoral Researchers. Humanities and Social Sciences Communications, 8(1).
Levecque, K., Anseel, F., De Beuckelaer, A., Van der Heyden, J., & Gisle, L. (2017). Work organization and mental health problems in PhD students. Research Policy, 46(4), 868–879.
Satinsky, E. N., Kimura, T., Kiang, M. V., Abebe, R., Cunningham, S., Lee, H., Lin, X., Liu, C. H., Rudan, I., Sen, S., Tomlinson, M., Yaver, M., & Tsai, A. C. (2021). Systematic review and meta-analysis of depression, anxiety, and suicidal ideation among Ph.D. students. Scientific Reports, 11(1).
Wellcome Trust. (2020). “What Researchers Think About the Culture They Work In”.